UBC-CDP Cooperation

Join the UBC Cities disclosing their environmental data!

Recognizing that climate change will exacerbate the existing urban environmental management challenges in cities, UBC has committed to cooperate with CDP on regular and comprehensive measuring of cities’ climate footprints and actions. It is very important for cities to have reliable and effective tools for regular monitoring of progress, benchmarking and managing positive transformation towards their climate goals where necessary.

UBC aims to involve more member cities and encourage them to regular disclosure of their climate data, and to support stronger climate adaptation and mitigation efforts on the local level.

+++
Lowest calculated barriers found (gas phase, no zero-point energy; relative to separate molecules; ±0.8 kcal/mol)

# CONC1=CC1.O=C1NNN1

| product | barrier (kcal/mol) | reaction energy (kcal/mol) |
|---|---|---|
| CONC1(OC2=NNN2)CC1 | 16.5 | -27.4 |
| CO/N=C1/CC1C1(O)NNN1 | 32.3 | -26.2 |
| CON(C1=CC1)C1(O)NNN1 | 42.4 | 2.3 |

* * *

Calculated reaction path (gas phase, electronic energies; ±0.03 eV)

C[C@@H](S)[C@]1(C)C=C[C@@]1(C)Cl → C/C(Cl)=C\C=C(/C)C(C)S (ring opening)

23
reactant, positions in Å
C 1.1 -0.2 1.9
C 0.2 -0.9 0.8
S -0.8 -2.2 1.6
C -0.6 0.0 -0.1
C -1.5 1.0 0.7
C -1.3 -0.7 -1.2
C -0.7 -0.0 -2.2
C 0.2 0.7 -1.3
C 1.7 0.4 -1.5
Cl 0.1 2.5 -1.4
H 1.7 -0.9 2.3
H 1.6 0.6 1.4
H 0.4 0.3 2.6
H 0.9 -1.5 0.2
H -1.3 -1.5 2.5
H -0.9 1.7 1.3
H -2.1 1.5 0.1
H -2.1 0.4 1.4
H -2.1 -1.4 -1.2
H -0.8 -0.0 -3.3
H 1.8 -0.7 -1.5
H 2.0 0.8 -2.4
H 2.3 0.8 -0.7

23
transition state, 1.45 eV above the reactant
C 1.1 -0.4 1.9
C 0.3 -1.2 0.9
S -0.8 -2.4 1.7
C -0.6 -0.3 0.0
C -1.3 0.9 0.7
C -1.1 -0.8 -1.2
C -1.0 0.2 -2.1
C 0.0 1.1 -1.7
C 1.5 0.8 -1.6
Cl -0.3 2.8 -1.9
H 1.7 -1.1 2.5
H 1.7 0.3 1.4
H 0.5 0.1 2.7
H 0.9 -1.8 0.3
H -1.5 -1.6 2.5
H -0.6 1.6 1.2
H -2.0 1.4 0.1
H -1.9 0.5 1.6
H -1.4 -1.8 -1.3
H -1.6 0.3 -3.0
H 1.6 -0.3 -1.5
H 2.0 1.1 -2.5
H 2.0 1.3 -0.8

23
product, -0.41 eV relative to the reactant
C 1.2 -1.6 1.8
C -0.0 -1.8 0.9
S -1.4 -2.6 1.8
C -0.4 -0.6 0.1
C -0.8 0.6 0.9
C -0.5 -0.6 -1.2
C -0.8 0.5 -2.1
C -0.2 1.7 -2.2
C 0.9 2.2 -1.3
Cl -0.8 2.9 -3.3
H 1.5 -2.5 2.3
H 2.0 -1.2 1.2
H 0.9 -0.9 2.6
H 0.2 -2.6 0.1
H -1.4 -1.7 2.8
H 0.1 1.1 1.3
H -1.3 1.4 0.3
H -1.4 0.4 1.7
H -0.3 -1.5 -1.7
H -1.6 0.3 -2.9
H 1.4 1.3 -0.8
H 1.7 2.6 -2.0
H 0.6 2.9 -0.6

Changing bonds at start, saddle and product (Å; atoms numbered as listed): C4-C8 1.61, 2.26, 3.21

* * *

Isomers by computed energy, kcal/mol (electronic energies, gas phase; best shapes found; ±0.6 kcal/mol)

| isomer | energy |
|---|---|
| C=C1C(=O)OPCC1C | 0 |
| C=C(C=O)C(C)CP=O | 16 |
| C=C1[C@@H](C)CP2O[C@]12O | 18 |
| C=C1[C@@H](C)CP2O[C@@]12O | 19 |
| C=C(C(=O)O)C(C)C=P | 21 |

---

| isomer | energy |
|---|---|
| C[C@@]1(N)CCC[C@@H]1Cl | 0 |
| CCC(CCl)C(C)=N | 10 |
| CC(=N)CCCCCl | 11 |
| C[C@@]1(N)CC[C@@H]1CCl | 19 |
| C[C-]([NH3+])CC/C=C/Cl | 84 |
+++

Agnieszka Ilola, UBC Sustainable Cities Commission

Why Report through CDP-ICLEI Track?

  • Streamlined Reporting: Report once to meet multiple climate initiative commitments such as ICLEI, C40, WWF One Planet City Challenge, and the Global Covenant of Mayors for Climate & Energy. Measure your progress in UN-backed campaigns such as Race to Zero and Race to Resilience.
  • Comprehensive Support: Receive support to guide and improve your climate actions.
  • Science-Based Targets: Access the support to set and achieve science-based climate targets.
  • Potential Financial Benefits: Enhance your city’s attractiveness to investors by demonstrating a commitment to transparency and climate action.
  • Benchmarking and Progress Tracking: Identify data gaps and benchmark your city’s progress against peers.
  • Showcase Achievements: Your disclosed data will be featured in the annual UBC-CDP report and you will be able to earn badges to showcase your climate action leadership.



What is CDP and its work with cities?

CDP is a global non-profit that runs the world’s environmental disclosure system for companies, cities, states and regions. Founded in 2000 and working with more than 680 investors with over $130 trillion in assets, CDP pioneered using capital markets and corporate procurement to motivate companies to disclose their environmental impacts, and to reduce greenhouse gas emissions, safeguard water resources and protect forests.  
Over 20,000 organizations around the world disclosed data through CDP in 2022, including more than 18,700 companies, and over 1,100 cities, states and regions. CDP is a founding member of the Science Based Targets initiative, We Mean Business Coalition, The Investor Agenda and the Net Zero Asset Managers initiative.

Why should I participate and report our city's climate change data through CDP?

Through CDP, cities can measure, monitor, and manage their impacts on their environment and access networks and shared information from cities all over the world. The main benefits of reporting through us include:

  • CDP-ICLEI Track is the one-stop shop for environmental reporting, allowing your local government to participate in several global and regional projects and initiatives. These include the Global Covenant of Mayors (GCOM), ICLEI's GreenClimateCities Program, EcoMobility, EcoLogistics, 100% Renewable Energy campaigns, WWF’s One Planet City Challenge as well as UNFCCC's Cities Race to Zero, Cities Race to Resilience and NetZeroCities.
  • Gain insight and feedback on your city’s climate action and response through CDP scoring. CDP will evaluate your data and provide you with a CDP score to indicate your performance across climate change adaptation, mitigation and transparency. CDP celebrates the highest scoring cities on its annual A-List campaign. This supports transparency towards citizens and can improve your reputation with investors.
  • Receive free support and training through individual support calls, webinars and guidance materials to learn international best practice and improve your city's climate efforts.
  • Receive direct support to improve and update your city’s climate target so that it is 1.5° aligned.
  • Compile all your environmental data in one place.
  • Track your city's sustainability and climate efforts annually.
  • Access data from 1000+ cities on the CDP Open Data Portal. This is a valuable resource where your city can view the actions of other cities and benchmark your progress over time against your peers.
  • The 2023 CDP Cities Questionnaire is aligned with the global standard of the Task Force on Climate-Related Financial Disclosures (TCFD). Reporting publicly through the CDP-ICLEI Track can help you meet financial disclosure responsibilities and attract climate finance.
  • Have your city’s climate action featured on our website and in our media campaigns.
Is there a minimum amount of data that needs to be reported?

There is no minimum amount of data that needs to be reported and the response is completely voluntary at all stages. However, if your city is committed to the Global Covenant of Mayors for Climate & Energy, certain requirements should be met. In order to pass the lowest scoring band of ‘disclosure’ according to CDPs scoring methodology, you must provide a fairly complete response to the Cities Questionnaire.

What type of information is requested by CDP?

[a data listing, not part of this page]
=====
Calculated reactions and barriers (gas phase, electronic energies; relative to separate molecules; machine-learned potential, ±4 kJ/mol)

C1CC12O[NH:1]S2.NCC1=C[CH2:2][O:3]1 → NC/C(=C/[CH2:2][NH+:1]1OC2(CC2)S1)[O-:3] (two become one): broken C2-O3; formed N1-C2; barrier 95 kJ/mol; energy change -65 kJ/mol


Isomers, calculated energies in kcal/mol (gas phase, electronic energies; best shapes found; from a machine-learned potential)

| isomer | energy |
|---|---|
| C[C@H]1S[C@H]2C[C@]1(C)[C@]2(C)Cl | 0 |
| C/C(Cl)=C\C=C(/C)C(C)S | 7 ± 1 |
| C[C@H]1S[C@@H]2C[C@@](C)(Cl)[C@]12C | 10 ± 1 |
| C[C@@H](S)[C@]1(C)C=C[C@@]1(C)Cl | 19 ± 1 |

| isomer | energy |
|---|---|
| CC1=NSC(C)C12CC2 | 0 |
| C=CC1=C(C)NSC1C | 2 ± 1 |
| C=C(N)C1(C(C)=S)CC1 | 11 ± 1 |
| C=C1NSC(C)C12CC2 | 15 ± 1 |

| isomer | energy |
|---|---|
| CCC(=S)/C(Cl)=C(\F)C(C)C | 0 |
| C/C=C(S)\C(Cl)=C(/F)C(C)C | 0 |
| CC(C)[C@@H](F)[C@@]1(Cl)CCC1=S | 2 ± 1 |
| CC(C)[C@@H](F)/C(Cl)=C1/S[C@@H]1C | 2 ± 1 |
| CC/C(S)=C(\Cl)[C@@]1(F)C[C@H]1C | 8 ± 1 |

| isomer | energy |
|---|---|
| C=C1/C(=C/C)COC1(C)C | 0 |
| C/C=C(\C=O)C(C)=C(C)C | 1 ± 1 |
| C/C=C1\CO[C@@]2(C)C[C@@]12C | 9 ± 1 |

| isomer | energy |
|---|---|
| COC(C#N)CO | 0 |
| COC1=NC1CO | 30 ± 1 |
| CO[C@@]12N[C@@H]1CO2 | 41 ± 1 |

| isomer | energy |
|---|---|
| C=C1C(=N)OC1(O)CC | 0 |
| C=C=C(N)OC(=O)CC | 7 ± 1 |
| CCC(=O)OCC#CN | 9 ± 1 |

| isomer | energy |
|---|---|
| NC=C(NC=O)NC=O | 0 |
| NCC1=NC(=O)OCN1 | 1 ± 1 |
| N/C=C1\NCOC(=O)N1 | 4 ± 1 |
| C=N/C(=C\N)NC(=O)O | 4 ± 1 |
| N/C=C1/N=C(O)OCN1 | 16 ± 1 |
| N/C=C(/N=C=O)NCO | 18 ± 1 |

| isomer | energy |
|---|---|
| CC[Si@@]1(C)C[Si@@H](C)NO1 | 0 |
| CC[Si@@]1(C)C[Si@H](C)ON1 | 0 |
| CC[Si](C)(C[SiH2]C)N=O | 61 ± 2 |

| isomer | energy |
|---|---|
| CCC(=O)CCN(C)[SiH3] | 0 |
| C/C=C(\CCN[SiH3])OC | 14 ± 1 |
| CCC1(OC)CCN1[SiH3] | 18 ± 1 |

| isomer | energy |
|---|---|
| C/C=C(/CC=O)PC | 0 |
| CCC1=PC(OC)C1 | 16 ± 1 |
| C/C=C1/CC(OC)P1 | 19 ± 1 |
=====
The page goes on here.

The Cities Questionnaire requests qualitative and quantitative environmental data for the following themes:

  • Governance 
  • Climate hazards, Adaptation 
  • City-wide Emissions 
  • Emissions reduction, Opportunities 
  • Local Government Emissions 
  • Energy, Buildings, Transport 
  • Urban Planning 
  • Food, Waste 
  • Water security 

Detailed information on each section and question can be found in the 2023 Cities reporting guidance.

What happens to our data once we report?

CDP offers all participating cities tools and detailed feedback on their score to urge them to improve year on year. Cities are expected to provide a reasonably complete response overall in order to be scored accurately. CDP and ICLEI will both use self-reported local and regional government data to provide robust analysis - collaboratively or independently - of the climate actions being taken at the subnational level across the world. CDP use this data to produce city scores, analytics, snapshot reports, and feedback for local and regional governments on their score. CDP also makes publicly reported data available on its website and through its Open Data Portal. This allows local and regional governments to monitor their progress against their peers worldwide.



The 2024 CDP-ICLEI Track reporting platform opened at the beginning of June and will stay open till 1 December! UBC member cities are invited to share their climate and environmental data as part of this year’s reporting cycle. If you have any questions regarding the reporting process or CDP scores, please contact us at cities.europe@cdp.net and carbonn@iclei.org.

For those who have reported in previous years, your data from the 2023 questionnaire will be pre-filled in this year’s form. You can update and amend this data as necessary. To ensure your data is assessed by CDP, please submit it by the deadline on 15 October 2024. Albeit no score will be issued for the data disclosed after this date, the questionnaire will still be open until the beginning of December.

New for 2024:
This year, UBC SCC has pre-selected the questions in the CDP Cities questionnaire that are most relevant to our interests. This will streamline the reporting process and ensure the most consistent data collection and assessment.

By reporting your climate and environmental actions through the CDP-ICLEI Track, your city will join over 1,100 climate-ambitious local governments globally, leading the way in climate action and transparency. This platform not only helps cities to measure and manage their climate impact but also provides valuable insights to stakeholders such as national governments and the private sector.

We encourage all UBC member cities to participate and contribute to a resilient and sustainable future. For more detailed guidance on the reporting process, please visit CDP Guidance for Cities.

Get Started!

Join us in leading the change towards a net-zero and climate-resilient world!

Start Now 

Make sure to watch the 30-minute sessions offered by CDP this year. Each covers a different module of the questionnaire, and will go through the most important data points that cities should monitor and answer the questions they may already have! :   

  1. Climate Governance
  2. Climate Assessment
  3. Climate Targets
  4. Climate Planning
  5. Climate Action 


UBC has been preparing annual reports from the data UBC cities have submitted to CDP with their permission and covered different topics to showcase the best practices in the Baltic Sea Region.


So that you can find all the relevant materials and inspiration for starting or continuing your city's reporting process, an array of materials has been gathered to help you.

Find more inspirational materials.


Interested to learn more about UBC-CDP cooperation during the previous years? Explore the CDP reporting journey from 2017 to 2023